
Please contact the Office of Student Affairs at 304.691.8725 or the Office of Research and Graduation Education at 304.696.7399 for additional information.

Graduation & Investiture

The Joan C. Edwards School of Medicine celebrates the graduation and investiture of its Doctor of Medicine (MD), Doctor of Philosophy (PhD) and Doctor of Medicine-Doctor of Philosophy (MD/PhD) candidates with an annual commencement ceremony each spring.

44th Annual Graduation & Investiture Ceremony
Friday, May 9, 2025

5 p.m.
Marshall Health Network Arena Grand Ballroom
One Civic Center Plaza, Huntington, West Virginia

Pasted in at this point: a table of results
Computed reactions and their energies (electronic energies, gas phase; reactants and products apart; closed-shell steps only; ±0.8 kcal/mol)

# NCC(Cl)C=O.OCC#CC=S
- NC[C@@H](Cl)[C@H]1OC(CO)=C=CS1: ΔE -8 kcal/mol  ([4+2] cycloaddition)
- NC[C@@H](Cl)[C@@H](O)C(=C=CO)C=S: ΔE -21 kcal/mol  (addition)
- NCC(Cl)C(=O)C(=C=CS)CO: ΔE -33 kcal/mol  (addition)

# CCN(C)N1CCC1C
- C/C=N/N(C)CC.C=C: ΔE +9 kcal/mol  (retro-[2+2] cycloaddition)

-----

Calculated relative energies of isomers, kJ/mol (gas phase, electronic energies; best shapes found)

isomer,energy
C=[N+](CCN)[B-](F)(F)F,0
C[N+]1([B-](F)(F)F)CC1N,29 ± 3
NCCN(CF)B(F)F,74 ± 3

---

isomer,energy
O=CC1=CCOC1(F)C=S,0
O=C/C(=C(/F)C=S)C1CO1,114 ± 3
O=C=C(/C(F)=C\S)C1CO1,117 ± 3
O=C=C([C@@H]1CO1)[C@@]1(F)CS1,120 ± 3
O/C=C(/C(F)=C\[S-])C1C=[O+]1,328 ± 9

---

isomer,energy
C/C(C=O)=P\O,0
CC(=P)C(=O)O,16 ± 2
CC(=C=O)PO,22 ± 2
CC1=C(O)P1O,77 ± 2
CC#COPO,121 ± 2

---

isomer,energy
CC1=CC(=O)[C@@H](F)[C@H]1CO,0
CC1=CC(=O)C(F)CCO1,24 ± 3
CC#CC(=O)C(F)CCO,147 ± 3
C=C=C=C(O)C(F)CCO,222 ± 3


Street parking is available along Third Avenue and surrounding side streets. Garage parking is also available at Pullman Square or the Third Avenue Parking Garage. Free parking is not available. 

Arrival Times

The mandatory walk-through for all graduating students is 9 a.m. May 8, 2025. Students should enter through the doors to the Convention Center for rehearsal only; doors open at 8:30 a.m. for rehearsal.

The ceremony begins promptly at 5 p.m. All students will meet in the main lobby of the Marshall Health Network Arena. Students should arrive no later than 4 p.m. for the group photo prior to the ceremony. 

Senior Awards Ceremony

The annual MD Senior Awards Ceremony will be held at 1 p.m. May 8, 2025, in the Marshall University Memorial Student Center, Don Morris Room. Graduating medical students and families are welcome to attend. 


Guests should enter through the main doors of the Convention Center at the far right of the plaza. Doors will open for the ceremony at 4 p.m.

Assistance for Individuals with Disabilities

Handicap or mobility-challenged individuals will have ADA seating available. The individual may be accompanied by no more than one guest.  

If you or a guest need ADA accommodations, please contact the Office of Student Affairs at or 304.691.8725 prior to the ceremony so that we may make proper arrangements for you/your guest. 

Faculty & Platform Party

School of Medicine faculty are welcome to attend the ceremony. Regalia IS required for faculty participation. All participating faculty will meet inside the main entrance to the Arena no later than 4:30 p.m. to line up for the faculty procession. 

The Platform Party should also arrive no later than 4:30 p.m. and may enter the Arena through the main entrance. 

For more information, please contact Tami Fletcher in the Dean’s Office at or 304.691.1701. 

Academic Attire

All candidates participating in the ceremony are required to either rent or purchase Marshall University regalia, including caps and gowns. Rented regalia is available through the Marshall University Bookstore. For purchase information, please click here. Deadline to purchase regalia is April 3.   

For assistance, please contact Office of Student Affairs at 304.691.8725 or or the Office of Research & Graduation Education at 304.696.7399.

Ceremony Information

Following their hooding, students will process back to their seats for the reading of the Oath of Hippocrates. Dismissal will be directed from the podium. 

Photography & Videography

University photographers will photograph degree candidates throughout the ceremony, including the hooding of each graduate. Photos of the ceremony will be available for free download no more than one week following the ceremony.

Family and friends will not be permitted on the floor by the stage or the stage for photo opportunities. We encourage families to take their own videos and photographs from their seats throughout the ceremony. 

Additional locations throughout Huntington that provide a lovely background for graduation photos include: Ritter Park, Harris Riverfront Park, the front lawn of Old Main (Hal Greer Blvd.), Pullman Square, buffalo statues (Third Avenue between the Marshall Sports Medicine Institute and University’s Hall of Fame).  


For family and friends unable to attend, the ceremony will be streamed live at and These videos will also remain archived for viewing at a later date.